Tumisu / Pixabay

There isn’t much we can say for certain in 2020, but one thing we do know is that online events are here to stay.

Even after we’ve all moved on from Zoom catch ups and virtual trivia nights, businesses planning their 2021 marketing strategy need to think seriously about how they can run successful events online.

Online events have just as many negatives as they have positives. Though online events have much greater accessibility and participants are no longer limited by geography or disability, capturing the energy that comes from meeting in person can be very difficult.

Here are some ways you can create a successful and energizing online event:

Do plan a full schedule and set an agenda up front

There’s nothing worse than the feeling of staring at the clock and realizing you still have 20 minutes of time to fill. Especially when you’re the webinar host.

Planning a full schedule is a basic webinar trick, but it makes so much different. Make sure you have back up plans and activities in your back pocket you can use to fill the time. Asking your audience to share their own experiences, or having fun interactive polls you can ask is one way to make sure you don’t end up with too much time.

Setting an agenda up front really helps with your time management. You can see if you need to talk about a subject more or less based on what else in in your agenda. Setting an agenda is also particularly beneficial for people who live with accessibility needs such as autism or ADHD, as it helps manage expectations.

Do engage with your audience at key “drop off” points

When we’re watching webinars on a screen it can be easy to lose focus. In person, you’d be unlikely to see your audience scrolling through Twitter. But online that’s a different situation. Make sure you add audience engagement elements, like polls or give aways throughout your online event. After a speaker has delivered a particularly juicy slideshow, or at the midway point are great places to start.

If you’re running the event more than once, such as a webinar, make sure you note where the audience drop off points where in the first iteration and then add engagement to those moments.

Do advertise, advertise, advertise

It is so easy to sign up to a webinar and then never attend. It’s not enough to advertise an online event to your mailing list once – you need send at least one reminder email. You could also prompt your audience to add the event to their calendar, or to share that they are coming on social media. The more people engage with your online event before the day, the more likely they are to turn up.

If you have the budget, you could also make use of paid ad retargeting. If somebody visits your website or landing page but doesn’t sign up for the event, you can use Facebook or YouTube ads to remind them of the event.

# To do
How many lines further down contain "apart"?

# Input
~~~
Loss of hydrogen cyanide, calculated (gas phase, no zero-point energy; products apart; closed-shell steps only)

barrier, reaction energy in kJ/mol
C/C=C(/[SiH3])C(S)C=N → C#N.CC/C([SiH3])=C/S: 183 ± 2, +36 ± 2
CCC1C(OC)=C1OC#N → C#N.CCC1=C(OC)C1=O: 243 ± 3, -100 ± 3
[C-]#[N+]C(=C=C(F)CN=O)C=N → C#N.N=CC#C/C(F)=C\N=O: 179 ± 4, +1 ± 4
C=NO/C=C(\C)C(C)(C)F → C#N.C/C(=C\O)C(C)(C)F: 124 ± 9, -111 ± 3
C=CC(N=C)/C(=C\F)ON → C#N.C=C/C=C(/CF)ON: 187 ± 3, -30 ± 3
C=NC(=S)C(C)(N)CC → C#N.CCC(C)(N)C=S: 333 ± 3, +48 ± 3
C=NO/C=C(\C)C(C)(C)F → C#N.CC(C=O)C(C)(C)F: 107 ± 3, -142 ± 3
[C-]#[N+]C(=C=C(F)CN=O)C=N → C#N.[C-]#[N+]C=C=C(F)CN=O: 419 ± 3, +47 ± 3
C=N[C@]12C=NC(=C)C[C@H]1C2 → C#N.C=C1CC2CC2=CN1: 296 ± 3, +109 ± 3
C=NC(C)C=O → C#N.C/C=C\O: 211 ± 2, +38 ± 2
C=CC(N=C)/C(=C\F)ON → C#N.C/C=C/C(=C\F)ON: 175 ± 3, -25 ± 3
C=NC(P)(NS)C(=C)C → C#N.CC(C)=C(P)NS: 179 ± 3, -6 ± 3

* * *

Calculated reactions, lowest barriers found (electronic energies, gas phase; relative to separate molecules; closed-shell steps only; machine-learned potential, ±0.6 kcal/mol)

{
 "reactant": "C1SC2=C1[SiH2]2.[SiH3]C(S)CS",
 "reactions_kcal_mol": [
  {
   "product": "[SiH3][C@H](S)CS[C@@]12[SiH2][C@@H]1CS2",
   "barrier": 38.6,
   "reaction_energy": -47.2,
   "type": "addition"
  }
 ]
}


{
 "reactant": "CC(=C/O)/C(=C/Br)CO",
 "reactions_kcal_mol": [
  {
   "product": "C/C(C=O)=C(\\CO)CBr",
   "barrier": 28.4,
   "reaction_energy": -3.9,
   "type": "[1,5] hydrogen shift"
  },
  {
   "product": "C/C(C=O)=C(/CO)CBr",
   "barrier": 64.7,
   "reaction_energy": -4.7,
   "type": "[1,5] hydrogen shift"
  },
  {
   "product": "C[C@H]1/C(=C/Br)CO[C@H]1O",
   "barrier": 70.1,
   "reaction_energy": -10.1
  },
  {
   "product": "C/C(=C/O)C1(CBr)CO1",
   "barrier": 73.1,
   "reaction_energy": 11.1
  },
  {
   "product": "CC1(CO)OC/C1=C\\Br",
   "barrier": 81.9,
   "reaction_energy": 14.9
  }
 ]
}


{
 "reactant": "C=C1NCC(Cl)=C1F",
 "reactions_kcal_mol": [
  {
   "product": "CC1=NCC(Cl)=C1F",
   "barrier": 66.0,
   "reaction_energy": -9.0,
   "type": "[1,3] hydrogen shift"
  },
  {
   "product": "Cc1[nH]cc(Cl)c1F",
   "barrier": 73.5,
   "reaction_energy": -16.6,
   "type": "[1,5] hydrogen shift"
  },
  {
   "product": "[CH-]=C1[NH2+]CC(Cl)=C1F",
   "barrier": 82.0,
   "reaction_energy": 67.7,
   "type": "[1,3] hydrogen shift"
  },
  {
   "product": "C=NC(=C)/C(F)=C/Cl",
   "barrier": 84.8,
   "reaction_energy": 16.4
  },
  {
   "product": "F[C@]12[C]NC[C@@]1(Cl)C2",
   "barrier": 102.1,
   "reaction_energy": 40.9
  }
 ]
}


{
 "reactant": "ClC1CCC1.N=NC12N=S1N2",
 "reactions_kcal_mol": [
  {
   "product": "Cl[C@H]1CC[C@@H]1NN=C1NSN1",
   "barrier": 57.0,
   "reaction_energy": -15.6
  }
 ]
}
~~~

# Result
1